Easiest reactions found, calculated (gas phase, electronic energies; products apart; from a machine-learned potential)

reactant: C=[B-](C#[O+])C(N)O
product: C=[B-](C#[O+])C=O.N
barrier: 39.3 ± 0.5 kcal/mol
reaction energy: 8.7 ± 0.5 kcal/mol

reactant: C=[B-](C#[O+])C(N)O
product: C[B-]1(C#[O+])OC1N
barrier: 51.5 ± 0.5 kcal/mol
reaction energy: -17.6 ± 0.5 kcal/mol

---

reactant: CCC(CS)OC=O
product: CC[C@@H]1CS[C@@H](O)O1
barrier: 42.9 ± 0.6 kcal/mol
reaction energy: 3.5 ± 0.6 kcal/mol

reactant: CCC(CS)OC=O
product: CC/C=C\S.O=CO
barrier: 49.8 ± 0.6 kcal/mol
reaction energy: 15.8 ± 0.6 kcal/mol

reactant: CCC(CS)OC=O
product: CCC(O)CSC=O
barrier: 51.3 ± 0.6 kcal/mol
reaction energy: 4.6 ± 0.6 kcal/mol

reactant: CCC(CS)OC=O
product: C/C=C/CS.O=CO
barrier: 51.6 ± 0.6 kcal/mol
reaction energy: 15.5 ± 0.6 kcal/mol

reactant: CCC(CS)OC=O
product: C=C(CC)OC=O.S
barrier: 78.8 ± 2.1 kcal/mol
reaction energy: 21.6 ± 0.6 kcal/mol

reactant: CCC(CS)OC=O
product: C=S.CCCOC=O
barrier: 84.5 ± 0.6 kcal/mol
reaction energy: 28.6 ± 0.6 kcal/mol

reactant: CCC(CS)OC=O
product: O[C@@H]1CC[C@@H](CS)O1
barrier: 86.8 ± 0.6 kcal/mol
reaction energy: 5.0 ± 0.6 kcal/mol

reactant: CCC(CS)OC=O
product: CCC=O.O=CCS
barrier: 90.0 ± 0.6 kcal/mol
reaction energy: 26.5 ± 0.6 kcal/mol

---

reactant: C/C=C/C(=C=S)NC
product: CNC1=CC(C)C1=S
barrier: 24.5 ± 0.6 kcal/mol
reaction energy: -8.3 ± 0.6 kcal/mol

reactant: C/C=C/C(=C=S)NC
product: C/C=C/C([C]S)=N\C
barrier: 43.9 ± 0.6 kcal/mol
reaction energy: 35.7 ± 0.6 kcal/mol

reactant: C/C=C/C(=C=S)NC
product: C/C=C/C(C=S)=N\C
barrier: 49.4 ± 2.1 kcal/mol
reaction energy: -7.3 ± 0.6 kcal/mol

reactant: C/C=C/C(=C=S)NC
product: C=CC1C(S)=C1NC
barrier: 49.4 ± 0.6 kcal/mol
reaction energy: 26.6 ± 0.6 kcal/mol

reactant: C/C=C/C(=C=S)NC
product: C/[NH+]=C1/C([S-])=CC1C
barrier: 50.9 ± 0.6 kcal/mol
reaction energy: 4.1 ± 0.6 kcal/mol

Count the lines further up that hold "phase".

1

Hmuartt Crimson
Nineteenth Yimr
Following a r scent musical hit at a
local theatre the tune became very
familiar on the campus. From almost
sec: Ion of the campus one could
hear, “Who's afraid of the big bad
wolf, the big tad wolf, the big bad
wolf? Vbo’s iifrsld of the big bad
wolf, trn la la la la? Some one was
overheard last week singing the same
song wi h the words slightly changed.
The new version ran, •‘Who’s afraid
of the Mg bad elephant, the big bad
elepban . the bid bad elephant? Who’s
afraid of the Mg bad Elephant, who
is? whe la? who is?
• • •
It s:ems that Howard graduate*
are coming In for their part of
promotion In spite of daya of
econo ale difficulties. Howard
H. Higdon, A.B., Howard, '26,
has b en elected Dean of the Bap¬
tist Junior College at Campbell-
vllle, Ky. Congratulations to Mr.
• • •
And mother Howard man who Is
getting his share of glory is Ben H.
Walker (married a Howard graduate,
Lois Siandrett). At a district meet¬
ing of the Equitable Insurance Com¬
pany lr New Orleans, Walker gave a
talk or the “New Insurance Oppor¬
tunities in the Era of the New Deal.”
The or finality o:f idea shown In the
talk ban brought him praise from In¬
surant men.
• * *
Chap >1 and what to do with it has
been a problem for the administra¬
tion ju.it as long as it has for stu¬
dents. At the last minute an out-of-
town speaker may appear and if stu¬
dents are not in chapel it would be
hard tc get them there. And the fac¬
ulty la no more interested in having
to get up chapel with nothing to do
or say :han the student la to listen.
- V w •
Is to be congratulated
on having solved the problem. We
will have a abort devotional every
chapel period and the roll will be
checked. Then if there is no speaker
or fur. her program students will be
excused. This will be welcomed by
students who, after all, should have
some v.ish In whether they sit through
an uni itereeting program.
Number 6
Proposed Revision For Student Body Constitution
Centennial Meeting of Assoc.
Includes Faculty, Alumni
On Varied Program
The Birmingham Baptist Associa¬
tion b-gan Its centennial meeting at
Ruhama Church Tuesday and will con¬
tinue through Wednesday night
Dr. Neal and a number of the fac¬
ulty t ok part on the program. Dr.
Lee McBride White, instructor in
Bible, preached the introductory ser¬
mon. Tuesday night Prof. Chapman
read i paper on the "Epochs of the
Century of the Birmingham Baptist
The association was organlred in
ith ten churches and a member¬
ship or 717 nnd has grown In the 100
years !o 106 churches with a member¬
ship cf 39,187, and now has property
valued at more than four million dol-
dollar: , said Dr. Chapman.
“Soon after the Caanan Association
was fi rmed the Ruhama Academy for
men was founded and located at
the pi ;sent site of the Howard cam¬
pus. Howard moved to Birmingham
in 1817 and began operation in the
old R hama Academy plant.’’
Dr. Neal t liked Wednesday on How¬
ard College and ita relation to the Bir-
mingtim Baptist Association. Dr.
read bis annual report for the
Sunder school, showing that the
sohoo had grown from nothing In
1850 to
schools with more than
thirty thousand enrollment
The program Wednesday night will
be demoted' to the young people with
Joe I «vie Heicock, an alumnus of
Ho wa i^ ln charge.
Believing that student government
is helpful and beneficial in achieving
a’ spirit of co-operation among the
students; that it develops an Intelli¬
gent student opinion on important
questions and fosters an understand¬
ing among the student body; we, the
students of Howard College, do or¬
dain und establish this constitution-
the Student Body of Howard Col¬
The name of this organ I ration shall
be "The Student Body of Howard
All regularly matriculated students
and members of the faculty shall be
members of this organization.
The jurisdiction of' the organization
shall extend to all parts of the school,
Including every organization in any
way connected to the school.
It shall be. the purpose of this or¬
ganization to control all matters per¬
taining to students as a social group,
and to co-operate in every possible
way with the administration which
shall be the final authority in all mat¬
ters affecting the policy or reputation
of Howard College.
The Student Body, by a two-thirds
vote of the qualified voters, may re¬
quire the resignation of any unsatis¬
factory officers elected by the Student
Body. Bulletin board notice shall be
given one week prior to such action.
Whenever the votes are obtained re¬
quiring a resignation, that office shall
be declared vacant and shall be filled
by regular constitutional procedure.
The Student Body by a three-fourths
vote of tbe qualified voters may re¬
scind the action of the Study Body of¬
ficers or of the Student Council.
The office» of the Student Body
shall be: A president a vice-presi¬
dent a secretary, a treasurer, an edl-
tor-ln-chlef of the Howard Crimson, a
business manager of the Howard Crim¬
son, an editor-in-chief of the Entre
Nous, a business manager of the Entre
Noun, an editor-ln-chlef of tbe Bull
Pup, and a business manager of tbe
Ball Pup.
The president of the Student Body
shall be a member of tbe Junior Class
and shall have completed at least 80
semeeter hours with an average of
“C" or better. His eligibility shall
be determined by a committee com
posed of the Incumbent President of
tbe Student Body and Dean Burns.
He shall be passed on by tbe Student
The vice-president of the Student
Body shall have a minimum of -48 se¬
mester hours with a minimum average
of C at tbe time of bis candidacy, ills
eligibility shall be determined In the
same manner as that of tbe president.
The secretary may be a member of
any class, and shall have a minimum
average of C. His eligibility shall be
determined in tbe same manner as
that of the president
Tbe treasurer may be a member of
any class and shall have a minimum
average of C. His eligibility shall be
determined in the manner of tbe pres¬
The editor of the Howard Crimson
shall be a member of the junior or
senior class at the time of bis serv¬
ice. He must have bad at least one
year of journalism and shall have
served as one of the subeditors. The
Alg.m Lambda Tai
noum ss the initiation of Oita
of Birmingham and Paul Dm
Chen kee.
sub-editors shall be: News, Sports,
Society, and Feature. The editor-ln-
chlef shall be elected by a committee
composed of Dean Burns, Prof. Lohr,
Prof. Rothermel, Dr. Mason, President
of the Student Body and the incum¬
bent editor. The sub-editors shall be
elected in tbe same manner.
The business manager shall be a
member of the junior or senior class
and shall have served at least one
year as an apprentice to the business
manager. He shall be elected by the
ea me committee mentioned above for
the election of the editor, except that
the in.ombent business manager shall
replace the incumbent editor.
The editor and business manager of
tbe Entre Nous and the editor and
business manager of tbe Bull Pup
shall be elected in tbe same manner
an the editor and business manager of
the Crimson.
Editor and business manager of the
Bull Pup shall be made the first Mon
day in March.
There shall be an Election held the
first Tuesday in May at which time
the president, vice-president,
tnry, treasurer, editor and business
manager each for the Howard Crim¬
son and the Entre Nous shall be
A committee composed of five re¬
sponsible students shall be elected by
the Student Body. This committee,
aided by a member of the faculty ap¬
pointed by the president of the Stu¬
dent Body, shall open the polls, count
the votes and poet on the college bul¬
letin board the results of the election.
The committee shall be elected and
the faculty member appointed at a
at least two weeks prior to the date
of election.
This committee shall furnish to each
student a ballot with tbe names of all
candidates for each office printed
thereon. Each student shall mark bis
ballot, and place it in tbe eealed box.
The polls shall be open from 9:30
A. M. until 1:30 P. M. (college time)
on the date of the election.
The results of the election shall be
published on tbe college board imme¬
diately following the final count of the
ballots cast. Each member of the
election committee shall sign the cer¬
tificate of result
To be elected, a candidate must re¬
ceive a majority of tbe votes cast ln
case no candidate receives a majority
of tbe votes cast, a special election
shall be held on the Thursday follow
ing the general election. Tbe two
candidates receiving the highest num
ber of votes in the general election
shall be candidates for such office or
offices in the special election.
The election committee for the gen
eral shall have charge of the special
election and shall conduct it In the
mer prescribed for the general
For any election to be legal two-
thirds of tbe qualified voters must
vote. In case two-thirds of the quali¬
fied vote» do not. vote, a special
election shall bo held as specified
Should a vacancy occur ln any Stu¬
dent Body office (except that of the
president) which has been filled by
legal election, the Student Connell
shall appoint to the unexplrod term
of that office a student who Is eligible
under Article IV, Section 2. This
newly made officer shall receive the
finl number of Honor points applying
to his office.
Should tbe office of the president
become vacant, that office shall be
succeeded to by the vice-president
All ballots shall be kept in tbe col¬
lege vault for a period of three daya
following the date of election. They
shall then be turned Over to the presi¬
dent of the Student Body who shall
immediately destroy them.
In case an election Is contested no¬
tice must be filed with the Student
Council within two days after the date
of election. The Student Council shall
then take charge of the ballots, and
shall Investigate tbe chargee of the
person or persons contesting the elec¬
tion. If, as a result of this lnvestl-
Requirement* of
Holding Office Will 1
Be Increased
Editors and Bus. Managers of
Publications Elected
By Committee
The revision of the constitution of
the Student Body of Howard College
comes as a result of a need that both
students and faculty have felt, and
.... I after much study and planning on the
gallon, the Council deems It wise to p.rt of ^ pre„dent of the Student
conduct a new election, it may do so.
The results of the new election shall
be considered final.
The election committee shall use no
method whatsoever to ascertain how
any student votes In an election.
Any candidate who Intends to offer
for any Student Body office shall
submit his name at least two weeks
before election or appointment data
to a committee composed of the Presi¬
dent and Dean of the College and of
the Student Council for their approval.
The action of the committee ehall
take place at least two weeks prior to
election or appointment day. If the
candidate is offering himself for an
elective office, he shall post or cause
to be posted on the college bulletin
board his announcement at least one
before election day.
AH newly elected officers shall en¬
ter upon their duties on the day fol¬
lowing tbe commencement
Installation exercises shall be held
at the last regular meeting of the Stu¬
dent Body before an officer or officers
duties of office.
The Student Body officers and the
Student Body Council shall take tbe
following oath: *■ •
"I do solemnly promise to support
the Constitution of the Student Body,
to perform the duties of my office to
the best of my ability, and to hand ln
my resignation to the proper authori¬
ties immediately ln case my wo
shall prove unsatisfactory.”
The President
The president shall preside at all
meetings of the Student Body, and
shall be chairman of the Student Coun¬
cil. He shall call meetings of these
organizations when the Interests of
the Student Body demand such action,
or upon the request of fifty students
or of the president of the college.
He shall Install all. new officers at
the last regular meeting of the Stu¬
dent Body before they are to assume
He shall be an ex-officio member of
all organizations, other than social,
listed as Howard College activities.
He shall have the power to appoint
committees to Investigate anything
relative to Student Body conditions.
The recommendations of all such com¬
mittees shall pass through his hands
to the Student Council for further ac¬
- (Continued from Page 2)
Body, hie associates, and members of
the Trident Club, according to Lamar
Kennedy, president of the Student
One of the outstanding features of
the revised constitution is the strict
requirements for election to any of¬
fice. All candidates for president of
classes and council members must be
passed upon by the Dean and the
President of the Study Body and must
have a minimum average of C.
"Following the belief that the edi¬
tor and business manager of the Crim¬
son and Entre Nona hold very respon¬
sible positions, strict requirements
have taen placed upon them.’’ The
editor must have had a year of Jour¬
nalism and served as one of the sub¬
editors. The business manager shall
have served as an apprentice to the
incumbent Both editors and business
managers for the three publications
shall be elected by a group composed
of the president of the Student Body,
tbe incumbent and- a faculty com¬
"Upon recommendation of Doan
Burns tbe profits, if any. coming from
the Howard Crimson will be divided
equally between tbe editor and the
business manager Instead of forty-
sixty per cent as has been the case."
Election to all offices except editor
and business manager of tbe Bull Pup
shall come the first Tuesday ln May.
“The revised constitution has been
submitted to fifty students who signed
a petition for lta adoption, and after
It has been printed ln the Crimson it
will be brought up ln Student Body
meeting Friday, and students will be
asked to vote on It the following Mon¬
day,” said Student Body President
Grudge Game Friday
Results In A 0-0 Tie
The annnal Sigma Nu-PI Kappa Phi
grudge game lived up to its reputa¬
tion of bqing a hard game, and re¬
sulted In a (Ml tie. The PI Kappa
Phis were slated to Win over the
lighter Sigma Nn team.
Most yardage during the game was
made by end
of both teams.
Sigma Nu PI Kappa Phi
Milford, Wurtlo ends Cox, James
Harrison, Sims tackles Bennett,
Douglas, Floyd guards WflHMa
Latta «enter Mason
Kidd, Hall halve* Bains, Lucas
Legge quarter Jones
Bentley fullback Grave*
Sigma Nu mbs: Bay and Harrell. Pi
Kappa Phi subs: Gain, Mtahbnrn and
Porpoae of Organization U To
Do Creative Writing
Tryonts for Chi Delta Phi, honor¬
ary literary sorority for women, are
now being held. All girls ln the three
upper classes are urged to submit
their manuscripts to Elisabeth Kron-
enberg Immediately. Tryouts for this
a— ter are to continue through
October 16.
.Tbe purpose of Chi Delta Phi, a
national organisation, is to encourage
and further creative writing among
girls In collegiate institutions.
Active members of Chi Delta Phi
on the campus are: Mary Kay Brown,
Dorothy McKinney, Ere Hargrave,
Elloatine Wright. Ann Ruth Wynn,
Louise Tlppen and Elisabeth Kronen-
berg. .
Cross-Country Team
b Taking Form
Interest shown In the first practice
for cross country running points
toward a good year, said Prof. George
Irqps, who Is ln charge of track at
Howard this year.
Meets have already been arranged
with Birmingham-Southern and the
Those showing best form in the first
practice, according to Prof. Irons are:
Robert O’Daniel. William Holland. -
Grady Ballard, E. E. Clayton, Wood-|out
row Owen, Tow Clinks cale, Mark
Lower and Truman Bass.
Beta Sigms Omicron
[edging of Lula Wright and the lnlti-
tion of Mrs. Mary Mitchell, former
igma Iota CM.
Finding* Based On Study And
Experiment Conducted
Over Period of Years
The biology department Is doing
some research work that has been
given space ln many of the leading
biological journals of the country. In
one experiment started several yea»
ago 6,000 microscopic Mood pictures
of a normal man, rabbit, guinea pig,
and dog have been taken. More pic¬
tures of the blood of cats and rats are
to be taken soon.
The pnrpose of these pictures is to
find a new prime criterion for the de¬
termination of a normal blood tesL
This test will also correlate with other
physical and mental tests for the de¬
termination of a normal Individual.
The significance of these Mood pic-
Universtty of Alabama. The entire
schedule will be announced at a later tnre*
discussed before the Ala- •
bama Medical Association by Dr.
Braketleld at lts meeting four years
being carried
is to find tbe functions of dis¬
turbances caused by obstructions pro¬
duced mechanically ln the organs of
mala. Thus far work has
on the kidneys and livers
of dogs.
of Wilma McDonM^and Stella Jo